It was like hearing that a family friend had gone. Someone I hadn't seen for years, but who I still had a soft spot for. When I was at school and was first becoming interested in politics his son was a local councillor and I became fascinated by him. I was a member of CND, a feminist, second generation immigrant and from a low income family. Where politicians were out of touch and 'other' he seemed to be genuinely interested in the people that were frequently ignored or dismissed as unimportant. I didn't always agree with Tony Benn's views, but I like how he listened and spoke in equal measure and didn't do that thing that all politicians do now where they interject aggressively in any conversation/ interview with, "look," while ploughing on with their pre-prepared directive from party HQ.
Unrelated to the text above, a table of results:
Computed reactions and their energies (electronic energies, gas phase; reactants and products apart; closed-shell steps only; from a machine-learned potential, ±0.6 kcal/mol)

**CC#CC1=NOCOC1**

| product | reaction energy (kcal/mol) |
|---|---|
| C=C(C#CC)N=O.C=O | +36 |
| CC#CC(=N)COC=O | -43 |
| C=C=C=C1COCON1 | +20 |
| CC#CC1=COC[OH+][N-]1 | +57 |
| C=C(C#CC)NOC=O | -4 |
| CC#CC1=NC(O)OC1 | -41 |

---

**N/C(=N\C(=O)C1=C(Cl)[SiH2]1)NF**

| product | reaction energy (kcal/mol) |
|---|---|
| N=C(/N=C(\O)C1=C(Cl)[SiH2]1)NF | -1 |
| N/C(=N\F)NC(=O)C1=C(Cl)[SiH2]1 | -17 |

---

**CC(=O)CCOC[O+](C)[B-](F)(F)F**

| product | reaction energy (kcal/mol) |
|---|---|
| C=CC(C)=O.C[O+](CO)[B-](F)(F)F | +13 |
| C=C(O)CCOC[O+](C)[B-](F)(F)F | +12 |
| C[C@H]1CCO[C@@H]([O+](C)[B-](F)(F)F)O1 | -1 |
| C.C[O+](COCC=C=O)[B-](F)(F)F | +25 |

---

**C=CC(C)C/N=C(\C)N**

| product | reaction energy (kcal/mol) |
|---|---|
| C=NC(C)(N)C/C=C\C | +9 |
| C=C(N)N1CCC(C)C1 | -4 |
| C=CC=C.C=NC(C)N | +33 |
| CC(=N)N1CCC(C)C1 | -15 |
| C=C=CC.C=NC(C)N | +46 |
| C.C=CC(C)CN=C=N | +19 |

---

**CC/C=C/Cl.CNP1NN1**

| product | reaction energy (kcal/mol) |
|---|---|
| CCC(CCl)N(C)P1NN1 | -18 |
| CCCC(Cl)N(C)P1NN1 | -25 |

---

**COC1CCP1**

| product | reaction energy (kcal/mol) |
|---|---|
| C1=PCC1.CO | +16 |
| C=C.COC=P | +25 |
| C=COC.C=P | +27 |
| C1=CPC1.CO | +18 |
| CC/P=C/OC | +2 |

---

**CCC1=N[C@H](C)C[C@@H]2[C@H]1N2[SiH3]**

| product | reaction energy (kcal/mol) |
|---|---|
| CCC1=CC(N[SiH3])CC(C)=N1 | -15 |
| CCC1=NC(C)CC(N[SiH3])=C1 | -22 |
| CCC1=NC(C)CC/C1=N\[SiH3] | -14 |
| CCC1=N[C@H](C)C=C[C@H]1N[SiH3] | -10 |

---

**CCC(C)P(Cl)N(C)N**

| product | reaction energy (kcal/mol) |
|---|---|
| CC/C(C)=P\N(C)N.Cl | +43 |
| CCC(C)[PH]1(Cl)NN1C | +28 |

---

**C=NNCN.CSC1=CCN1**

| product | reaction energy (kcal/mol) |
|---|---|
| CSC1=NCC1CNNCN | -26 |
| C=NNCN.CSC1=NCC1 | -13 |

---

**C/C(F)=C\C(=O)C(N)F**

| product | reaction energy (kcal/mol) |
|---|---|
| C=C(F)/C=C(\O)C(N)F | +9 |
| C/C(F)=C\C(=O)C=N.F | +15 |
| C[C@]1(F)C=C([C@@H](N)F)O1 | +23 |
| N[C@H](F)C1=C[C@H](F)CO1 | +5 |
| C/C(F)=C\C(O)=C(/N)F | +11 |
| CC#CC(=O)C(N)F.F | +30 |
| C=C=CC(=O)C(N)F.F | +28 |

---

**O/N=C1/CC1S.O=C(F)N1NN1**

| product | reaction energy (kcal/mol) |
|---|---|
| F.O=C(O/N=C1/CC1S)N1NN1 | -6 |
| O[C@](F)(O/N=C1/C[C@H]1S)N1NN1 | -8 |

---

**N/C(Br)=C(/Br)CO**

| product | reaction energy (kcal/mol) |
|---|---|
| C=C(Br)C(=N)Br.O | +6 |

-----

Easiest reactions found, calculated (gas phase, no zero-point energy; products apart; ±0.6 kcal/mol)

From CS(=O)(=O)/C=C/C(O)Br
* Br.CS(=O)(=O)/C=C/C=O, barrier 31.4 kcal/mol   ΔE = 12.5 kcal/mol  (loss of hydrogen bromide)
* CS(=O)(O)=CC1OC1Br, barrier 56.8 kcal/mol   ΔE = 54.9 kcal/mol
* C=S(=O)(O)/C=C/C(O)Br, barrier 62.5 kcal/mol   ΔE = 46.5 kcal/mol  ([1,3] hydrogen shift)
* C#CC(O)Br.CS(=O)O, barrier 69.6 kcal/mol   ΔE = 44.2 kcal/mol
* CS(=O)(O)=C/C=C(/O)Br, barrier 72.1 kcal/mol   ΔE = 41.1 kcal/mol  ([1,5] hydrogen shift)

-----

Addition, calculated reaction energy and barrier (gas phase, electronic energies; relative to separate molecules; closed-shell steps only; ±3 kJ/mol)

(reaction energy, barrier; kJ/mol)
CCCC(=S)S.Cc1co[nH]on1O>>CCCC(=S)S[C@@H]1ONON(O)[C@H]1C  -114  98
C=CC1CC1=N.C[C@@]1(N)P[C@H]1N>>C[C@H]([C@H]1CC1=N)P1[C@@H](N)[C@]1(C)N  -123  194
NC/C=C/CF.O=C1[C@H]2P[C@@H]12>>NC[C@@H](CCF)OC1=C2P[C@@H]12  +74  228
CC1=[O+]CC=[BH-]1.CCN(C)Cl>>CN(Cl)CCC1(C)[BH-]=CC[OH+]1  +90  318
Just now I heard a tribute programme on Radio 4 where David Davies talked about Benn's career and their friendship. It is telling that there were so many from all sides of the political field who spoke fondly about him and many who were honest in their complete disagreement with his politics. I started to compare this week where two figures on the left of politics died with what happened when Margaret Thatcher died. Neither period of mourning propelled the nation into the outpouring of grief that baffled me (and many others) when Diana died. They did, however, offer an interesting insight into how public death is now and what is allowed to be said and what is chosen to be said. I noted two things in particular.

2. The left and right (politically speaking) behave quite differently in the face of the death of a public figure. They don't see eye to eye politically, but do say the right things for the media - it isn't the done thing to speak ill of the dead after all. However, I don't think there have been any street parties celebrating the death of Crow or Benn, even though I'm pretty sure they inspired the same level of passionate hatred in their detractors as Thatcher did in hers.
I've mentioned before that one of my closest friends and I do not agree on politics. I don't mean we politely disagree and clink tea cups and get on with discussing how to make the smoothest butter icing. I mean there were years when I would come home after a night out with her where I'd feel I'd been mentally and verbally battered and even now there are times when we look at each other with an acknowledgement that we just aren't on the same page on this issue. I suspect this is why we always meet for afternoon tea or a meal, it's a conciliatory way to discuss contentious topics and even if you have a far reaching and painful disagreement at least there was cake or a great glass of wine. Regardless of the disagreement we are still the greatest of friends and I love her very much.
Next comes calculated results. The text continues afterwards.
<<<
Loss of ethane: 10 computed examples (gas phase, electronic energies; closed-shell steps only; from a machine-learned potential)

barrier in kcal/mol
CCC(O)/C=C\N | CC.N=C/C=C/O | 67 ± 1
CCS[SiH2]C(C)N | CC.CC(N)[SiH]=S | 79 ± 2
CCC(C)(C=O)OCF | CC.CC(=C=O)OCF | 81 ± 1
CCC(O)/C=C/CO | CC.O=C/C=C/CO | 89 ± 1
C=CC(O)CC | C=CC=O.CC | 90 ± 1
CC/C=C/C(O)CC | CC.CC/C=C/C=O | 90 ± 1
CCC(C)(CN)NN | C/C(CN)=N/N.CC | 100 ± 1
CCCNC(C)(CC)CN | CC.CCC/N=C(/C)CN | 103 ± 1
C=C(NCCC)SC(=O)N=O | C=NC(=C)SC(=O)N=O.CC | 107 ± 1
CCC1(NN)CC1(C)C | CC.CC1(C)C/C1=N\N | 108 ± 1
>>>
-- end --
If we only ever befriend people who agree with us we live a small life where our views are never challenged and we never learn anything. I accept that at times I am in the wrong and I'm no longer afraid to admit it. I never used to as I saw it as a failure and would argue my side even as I realised I wasn't even convincing myself. Hubbie and I broadly agree on politics and it is because I'm married to him that I have learned tolerance - bear with me here. You see my father-in-law is someone whose politics are the polar opposite of mine in every sense. He does not listen to anyone and bulldozes on with his Daily Mail informed point of view without any irony or shame. I used to try and get a word in or to argue, but now I listen politely and if I find what he's saying really appalling I change topic or go and do the washing up. Hubbie does not agree with his father's politics, but he respects the man - as do I. It is ironic really as he look a bit like - and sounds a lot like - Tony Benn.
My admiration of Tony Benn isn't a tacit agreement with all of his political views. He wasn't always right, but he was not unkind. His belief in equal rights for gay people was way ahead of the fashionable thinking and he supported nuclear disarmament at a time when that meant you were just mad or living on Greenham Common. He showed respect for others and stood up for what he believed in in the face of great criticism. He said in 1975, "If I rescued a child from drowning, the press would no doubt headline the story: 'Benn grabs child.'"
You don't have to agree with me on any of the above. I do ask, however, that you watch this video clip of Tony Benn taking on Ali G and winning. He doesn't pander to idiotic views in order to look "cool" or pretend to understand where Sacha Baron Cohen's character is coming from - for that I direct you to the Sir Rhodes Boyson interview.
Anthony Neil Wedgewood Benn (1925-2014)
Absolutely spot on. The man will be missed
ReplyDeleteThank you xx